About WS Audiology (“WSA”)

WSA is a global leader in the hearing aid industry. We improve people's health, well-being, and quality of life by striving to unlock human potential by making wonderful sound part of everyone's life. Through our customer network of thousands of hearing care professionals and our consumer-facing businesses, we help raise awareness of hearing loss and facilitate access to professional care.

WSA Code of Conduct

We strongly believe that acting responsibly and ethically is the right thing to do for our customers, our business partners, our colleagues, and the communities where we operate. We conduct our business responsibly and in compliance with the laws and regulations of all the countries where we do business. We do not tolerate illegal or unethical behaviour.

Our Code of Conduct sets out the core principles that guide us to high standards of business conduct.1 It provides a clear ethical and behavioural framework for all of us at WSA to make the right choices in challenging situations. Our Code of Conduct unequivocally applies to how we handle taxes.

Objective of the WSA Tax Policy

We recognise the important role that taxes play in societies, and we acknowledge the necessity for businesses to handle tax matters responsibly to support sustainable societies.

While WSA is aligned with the responsible tax expectations of our ultimate parent company, T&W Medical A/S, we maintain autonomy in determining our approach to responsible tax practices and the design of our Tax Policy.

The Tax Policy applies to all WSA Group entities. It governs all tax obligations for WSA, including but not limited to, corporate income taxes, withholding taxes and consumption taxes.

The main objectives of the Tax Policy are to provide a framework for:

- Tax governance
- A responsible, competitive, and balanced approach to tax
- Compliance and transparency
- Tax planning
- Interaction with authorities

Tax governance

The Audit Committee, representing the Board of Directors, has the overall responsibility for the Tax Policy and tax governance in WSA.

Updating and securing WSA’s compliance with the Tax Policy is delegated to the Tax Governance Board. The Tax Governance Board consists of the Head of Group Tax, Head of Group Treasury, Insurance & Investor Relations, Vice President Group Accounting and Tax, and the Group CFO.

In the day-to-day operations all governance is handled by Group Tax. Group Tax is responsible for implementing the Tax Policy. Adherence is governed by our internal operational guidelines. Additionally, Group Tax collaborates closely with all local finance teams and local management to embed the policy into daily operations.

At WSA, we are committed to maintaining a highly skilled team in Group Tax with an up-to-date knowledge of tax laws and the necessary experience to oversee compliance with the Tax Policy and assess the impact of WSA’s operations on a global scale.

A responsible, competitive, and balanced approach to tax

We aim to ensure a responsible, competitive, and balanced tax position. Our tax position is aligned with our business structure, complies with applicable tax laws and adheres to the principles set forth in this Tax Policy.

We can justify a tax position when it aligns with our business operations and is supported by a technical assessment complying with both the letter and the intent of the law. If Group Tax finds any uncertainty, we may seek guidance from external advisors or confirmation from local tax authorities to clarify our tax position.

WSA's management of tax affairs is aligned with the broader objectives of the 17 UN Sustainable Development Goals (SDGs). By ensuring that taxes are paid in the countries where business activities occur, WSA contributes to developing and building effective, accountable, and inclusive institutions at all levels. Specifically, WSA aims to support SDG 16, which seeks to promote peace, justice, and strong institutions, among other UN goals.

Compliance and transparency

Aligned with our Code of Conduct, we are committed to comply with all tax regulations
and disclosure requirements in countries where we operate. We strive to ensure that the correct amount of taxes is paid on time.

Group Tax continuously monitors new legislation and international trends. This to ensure compliance at all levels. We regularly evaluate our internal processes to ensure timely preparation for and submission of all tax filings.

All transactions are conducted with a commercial rationale. Furthermore, all intercompany transactions and dealings within WSA adhere to the arm’s length principles as defined by the OECD Transfer Pricing Guidelines for Multinational Enterprises and Tax Administrations (2022) and local tax legislation. We pay taxes where profits are earned, in accordance with international transfer pricing rules.

We support and promote increased transparency. Our Country-by-Country report will be made publicly available when required by law. A full list of Group entities is contained in the Annual Report for WS Audiology A/S.

Tax planning

Tax planning measures at WSA are designed to support our overall business and are only undertaken within this context. In addition, all transactions are consistent with the Group's
business activities and are based on sound business objectives and rationale.

Consequently, we do not make investments via artificial structures that lack a solid commercial purpose. We also do not operate in Tax Havens. We define Tax Havens as countries listed on EU’s list of non-cooperative tax jurisdictions.

In 2023, Russia was added to the EU's list of non-cooperative tax jurisdictions. At the time, WSA had three subsidiaries in Russia. We have ceased operations in Russia and the subsidiaries are currently dormant. Liquidation proceedings are underway to close them.

When undertaking transactions, we do not explore technicalities or inconsistencies between tax regimes to reduce our tax liability. WSA does find it acceptable to benefit from:

- Available tax treaties to reduce or eliminate (withholding) tax exposures,
- Offsetting tax losses from previous periods,
- Tax incentives and exemptions offered by authorities to support economic development, improve people’s health, wellbeing, and quality of life, and maintain good corporate citizenship.

Interaction with authorities

We always strive to handle all interactions with authorities in a collaborative, courteous, and timely manner. We participate in tax audits openly and fairly, ensuring mutual respect, transparency, and trust. Negotiations and settlements are conducted based on principles that comply with applicable legislation.

Additionally, WSA engages in Advance Pricing Agreements (APAs) to ensure predictability and mitigate risks across the countries in which we operate. APAs provide certainty that transactions are executed at arm’s length terms.

We participate in public tax advocacy and provide positive and constructive feedback during public consultations to contribute to the development of effective tax systems and legislation. This advocacy work is primarily conducted through recognised industry groups, and WSA engages in stand-alone advocacy only in exceptional circumstances.

1 Code of Conduct is published on WSA.com


Approved by Board of Directors
September 2024

Write out the line further down that has "-25".

/*
Computed reactions and their energies (gas phase, no zero-point energy)

C[C@@H]1C2=[CH:1]C[C@@H]1[S:2][C:3]2(C)C>>C[C@@H]1C(=[C:3](C)C)[C@H:1]2C[C@@H]1[S:2]2
broken S2–C3; formed C1–S2
ΔE -29 ± 1 kcal/mol

CC1(C)S[C@H]2C[CH:3]=[C:2]1[C@H:1]2C>>CC1(C)S[C@H]2C[C@@H:3]3[C@@:1]2(C)[C@H:2]13
broken C1–H4; formed C1–C3, C2–H4
ΔE -25 ± 1 kcal/mol

N=C(F)/C=C1/[CH2:1][CH:2]1N>>[NH-]/C(F)=C/C(=[CH2:1])[CH:2]=[NH2+]
broken C1–C2
ΔE +16 ± 2 kcal/mol

N[CH:3]1/C(=C\C(F)=[NH:1])[CH2:2]1>>N[CH:3]1C(=[CH2:2])C=C(F)[NH:1]1
broken C2–C3; formed N1–C3
ΔE -23 ± 1 kcal/mol
*/

ΔE -25 ± 1 kcal/mol